Mother/Fathers with Kids (Struggling)

screw everyone what they think of your boy. you know your boy very well. as long as he looks happy and do eat something at least then let him be. my boy looks thin compare with his classmate. But i know my boy is going to be a chubby little in a few years or i m dead wrong. lol.
Well, what about custard?

It's not that fattening and it's delicious. Even more delicious when you warm it up and put sliced bananas in it. Your son will love it.

You could make some icypoles by putting fruits and water together then insert it in the freezer. He'll enjoy sucking on it especially when it's hot also when his new teeth comes thru.
sounds yum! potassium in banana = excellent. my son's always under 5th percentile, at 0 one point :shock: now finally in 15th. my little man's growing!! :D thank you for encouraging words.

custard??, could try. he needs some FATTENING food! ;) it'd be fun food coloring them too! :P oh, yes, we have that! ice rocket-shaped holders, fun to make but he doesn't know how to hold it up yet!! lol. soon...really soon. he gnaws on frozen green onions and/or celery to help with teething. green onions are known to numb gums (naturally). natural 'herbs'. it helped Cly a lot when two front/bottom teeth first cut out. no new teeth yet!!! come on molars, come out!!
sounds yum! potassium in banana = excellent. my son's always under 5th percentile, at 0 one point :shock: now finally in 15th. my little man's growing!! :D thank you for encouraging words.

miss del, custard?? lol....could try. it'd be fun food coloring them too! :P oh, yes, we have that! ice rocket-shaped holders, fun to make but he doesn't know how to hold it up yet!! lol. soon. really soon. he gnaws on frozen green onions and/or celery to help with teething. no new teeth yet!!! come on molars, come out!!

No food colouring in custard!

What follows is a table of results that someone left in the piece.
~~~
Lowest calculated barriers found (gas phase, no zero-point energy; ±3 kJ/mol)

# COC(=N)[C@]1(N)C[C@H](S)O1

| product | barrier (kJ/mol) | reaction energy (kJ/mol) | kind |
|---|---|---|---|
| COC(=N)C(N)(O)CC=S | 166 | -33 |  |
| COC(=N)C(C)(N)OC=S | 319 | -29 |  |

* * *

Calculated reactions, lowest barriers found (electronic energies, gas phase; products apart, ions in contact; from a machine-learned potential, ±0.03 eV)

Reactions of NSC(C=S)OC=O
* NSC1=CSC(O)O1, Ea = 1.62 eV   reaction energy +0.03 eV
* NS/C=C/SOC=O, Ea = 1.75 eV   reaction energy +0.37 eV
* NS/C=C/S.O=C=O, Ea = 1.89 eV   reaction energy -0.88 eV
* O[C@@H]1NS[C@@H](C=S)O1, Ea = 1.96 eV   reaction energy +0.20 eV
* NSC1OCOC1=S, Ea = 3.25 eV   reaction energy +0.02 eV
Reactions of C=CCC1=CC(=O)C=CC1(N)[O-]
* C=CCC1(N)C=C([O-])C=CC1=O, Ea = 0.64 eV   reaction energy -0.26 eV
* C=CCC1=CC([O-])=CC(N)C1=O, Ea = 0.73 eV   reaction energy -0.24 eV
* C=C/C=C1\C=C([O-])C=CC1=O.N, Ea = 1.35 eV   reaction energy -0.75 eV
~~~

Here's the recipe.

Traditional vanilla custard

Ingredients (serves 4)
1 cup milk
1 cup thickened cream
1 vanilla bean (see note)
4 egg yolks
1 tablespoon cornflour
1/3 cup caster sugar

Rest of info is on this Traditional Vanilla Custard Recipe -

You could make fruit ice cubes. Surely that's something he can hold on to?
aw.. no food coloring? pfft a little won't hurt. I always food color my meals, it's more fun that way!

yup, we do. Cly eats most pureed food so whatever's leftover, I toss them into ice cube tray then we can take out cubes when we go out and they'll thaw/mushed by lunch/dinnertime. easy! he especially likes veggy cubes best.

thaaank youu for the link.
only food he dislike very much is prune and spinach lol. normal.

the child has more taste buds than adult... thus is more sensitive to taste but he will eat prune and spinach when he's grown up.

makes you wonder why we young people hate grapefruit but old fart loves it.
the child has more taste buds than adult... thus is more sensitive to taste but he will eat prune and spinach when he's grown up.

makes you wonder why we young people hate grapefruit but old fart loves it.
lol... let's hope so! to this day, quarter of my life, I hate (cooked) spinach, prunes and grapefruits! cannot stand them. :o

I heard that if you add sugars on grapefruit it'd help... the bitterness, is the skin of inside grapefruit, you need to peel that off as well, helps a lot too. or something. I'm not gonna try!

botts, glad to be my guest? LOL.
I love grapefruit since I was a kid. :mad2: so are you calling me old fart even if i were a kid? jiro???
I heard that if you add sugars on grapefruit it'd help... the bitterness, is the skin of inside grapefruit, you need to peel that off as well, helps a lot too. or something. I'm not gonna try!


yeah i used to put sugar on grapefruit, and it was so delicious. I stopped adding sugars on it and it tastes great without sugars. well jiro called me, "old fart." so there you go. haha